# Input
Isomers, calculated energies in kcal/mol (electronic energies, gas phase; best shapes found; machine-learned potential, ±0.5 kcal/mol)

isomer,energy
CN(N)C(=O)SCCl,0
CO/C(=N/N)SCCl,21
CO/C([S-])=N/[NH2+]CCl,26

isomer,energy
C=C(O)C1CCCNC1=S,0
C=C(O)[C@@H]1C[C@@H](C)SC1=N,1
C=C(O)C1CCCSC1=N,7
C=C(O)C1=C(S)NC(C)C1,13
C=C(O)[C@@H]1C=CC[C@@]1(N)S,17
C=CCC(C(=C)O)C(=N)S,26

isomer,energy
C/N=C/[C@@H](N)[C@](N)(Cl)C#N,0
N=C1N2C[C@@H]2[C@@H](N)[C@]1(N)Cl,4
N#C[C@@](N)(Cl)[C@H](N)[C@H]1CN1,8
N=C1N[C@H]([C@H]2CN2)[C@]1(N)Cl,21
[CH2-]/[NH+]=C/[C@@H](N)[C@](N)(Cl)C#N,29

isomer,energy
C=C/C(F)=C\C=O,0
FC1=CCOC=C1,0
C/C=C(/F)C=C=O,1
C=C1OC=CC1F,2
F[C@@]12C=CO[C@@H]1C2,14
C=C=C(F)/C=C\O,24
C=CC(F)=C=CO,26
O/C=C\C1(F)C=C1,36

isomer,energy
N#C/C=C(\N)Br,0
N=N[C]/C=C/Br,63
N/N=C1C=C/1Br,82

isomer,energy
C/C=C(/C)N[SiH3],0
C=C(CC)N[SiH3],1
CC/C(C)=N/[SiH3],1
C/C=C(\N)C[SiH3],13
CC/C(C)=[NH+]/[SiH2-],27
[CH2-]/C(=C/C)[NH2+][SiH3],71

# To do
Copy the lines further up from the one with "C/N=C/[C@@H](N)[C@](N)(Cl)C#N,0" on.

# Result
C/N=C/[C@@H](N)[C@](N)(Cl)C#N,0
N=C1N2C[C@@H]2[C@@H](N)[C@]1(N)Cl,4
N#C[C@@](N)(Cl)[C@H](N)[C@H]1CN1,8
N=C1N[C@H]([C@H]2CN2)[C@]1(N)Cl,21
[CH2-]/[NH+]=C/[C@@H](N)[C@](N)(Cl)C#N,29

isomer,energy
C=C/C(F)=C\C=O,0
FC1=CCOC=C1,0
C/C=C(/F)C=C=O,1
C=C1OC=CC1F,2
F[C@@]12C=CO[C@@H]1C2,14
C=C=C(F)/C=C\O,24
C=CC(F)=C=CO,26
O/C=C\C1(F)C=C1,36

isomer,energy
N#C/C=C(\N)Br,0
N=N[C]/C=C/Br,63
N/N=C1C=C/1Br,82

isomer,energy
C/C=C(/C)N[SiH3],0
C=C(CC)N[SiH3],1
CC/C(C)=N/[SiH3],1
C/C=C(\N)C[SiH3],13
CC/C(C)=[NH+]/[SiH2-],27
[CH2-]/C(=C/C)[NH2+][SiH3],71

In this page you’ll find the key visual components that come together to form the Playtika brand and the guidelines on how they should animate.
Playtika has comprehensive brand guidelines
for static content, created by Awesome TLV branding agency. However, the feel of a brand can also be communicated through the styling of its motion content. Here is a full guide to creating animated content that is consistent with the Playtika brand look and feel.
Always maintain a clear spacearound the Playtika logotype toprotect the logo from distracting graphics or typography.When using a vertical layout, theclear space should be 150% ofthe size of the 'a' on all sides.
The logo should always be centered on the X axis and a bit higher from the center on the Y axis.
The Playtika logo animation is quick and centered. This allows it to fit in at the end of a 6 second video advert.
When the cheetahicon is used alone,the ™ symbol shouldbe used instead of ®. The Logobit is animated alone without the ellipses and has the same rules as the logo itself regarding spacing.
In contrast to the logo, the Logobit is not the preferred solution and should only be used as a symbol throughout the video. The Logobit may also be referred to as LogoBug.
Codec Pro is the typeface that Playtika uses in all of its English speaking regions. Headings and video title animations should be slick and short.
Headings should be animated left to right,
and subheadings should animate upwards while offsetting by word if there’s no time limit.
Playtika is a global brand with more than 12 locations worldwide. With that in mind, the same type animation should be used across all regions, ensuring that no matter which language or alphabet we use, the animation style remains consistent.
There are three tiers of typographic style which can be used and the style will be dictated by the rest of the content on the page and the type of information being communicated.The style and variations can be played with but shown here are some examples of the varying levels of dynamic type.
Intro and Outro uses the same method in reverse. A very simple ellipse-shaped mask closes or opens up, while the logo remains in the middle of the frame.
The mask will always open behind the logo and reveal the footage underneath.
Screen elements such supers, lower thirds and subtitles should always be the supplied versions shown here. This is to ensure that the branding remains consistent, without too many restrictions on creative direction such as colour grading and editing style of the film itself.
All animated icons should be short and should run on a loop. The core part of the icon should animate in a way that is appropriate for the object; for example spinning or jumping. The doodle shapes should be animated as an additional overlay.
The shadow should follow the movement of the icon, where possible. When the icon appears on a white background, the shadow should be blue. When it appears on a red background, the shadow should be dark red.
The mail signature uses the horizontal layout of the animated logo, with subtle ellipses animation around the logo section. The animation is looped and the Playtika type
remains static.
Social Appearance
Where lifestyle photographyis overlaid by copy, the copyshould be in a color thatcontrasts with the backgroundand is fully legible.
Only the primary color paletteshould be used in backgroundsas flat colors.
Primary typography animation should be big and between 30%-70% of the ad.